The Center for Interethnic Dialogue and Tolerance Amalipe, Bulgaria in partnership with Phiren Amenca International Network and RGDTS, Hungary is organizing a training course for young Roma and non-Roma activists on “Reinforcing Positive Narratives about Roma”. The training will take place in Veliko Tarnovo, Bulgaria between 6 and 10 June 2023. The deadline for applications is 7 May. Application form and more information: below


Antigypsyism has crucial negative consequences for the self-esteem, confidence, and identity of young Roma people. Roma people are generally portrayed as criminals, uneducated, poor etc. In the media, there is a misrepresentation and/or lack of representation of Roma culture and history in the national and European curricula. The negative consequences of antigypsyism that affect the identity of young Roma are too long. In past YAG trainings, we have focused on recognizing and combatting hate speech against Roma, learnt more about groups that face intersectional discrimination within the Roma communities and elsewhere, and also learned how young Roma can recognize their own internalized antigypsyism. In order to take a step forward to strengthen the Roma identity of Roma youngsters and therefore fight against antigypsyism, this current training will reinforce positive narratives about Roma and strengthen their Roma identity. Through personal stories, emblematic Roma heroes and heroines, emphasizing the valuable contributions of Roma in building European societies, and showcasing good examples for promoting Roma culture and traditions we plan to challenge narratives about Roma and eventually strengthen their Roma identity.

Objectives of the training course are:
This training course aims to reinforce positive narratives about Roma and strengthen the Roma identity of young Roma by:
(a table of results from elsewhere)
=====
Computed reactant, transition state and product (gas phase, electronic energies; ±0.7 kcal/mol)

C[Si](C)(C)C(O)/C=C\CF → C=C/C=C/O.C[Si](C)(C)F

25
reactant, positions in Å
C 0.903 -2.189 -1.167
C 0.110 -1.732 -0.189
C 0.396 -0.597 0.732
O 0.070 -0.936 2.090
C 2.266 -1.654 -1.456
F 2.193 -0.501 -2.243
Si -0.673 0.932 0.321
C -0.224 2.253 1.555
C -2.461 0.435 0.499
C -0.295 1.484 -1.417
H 0.535 -2.977 -1.811
H -0.864 -2.191 -0.053
H 1.449 -0.296 0.660
H 0.564 -1.725 2.328
H 2.865 -2.376 -2.009
H 2.792 -1.380 -0.544
H -0.872 3.125 1.452
H -0.322 1.873 2.572
H 0.805 2.583 1.415
H -2.650 0.042 1.498
H -2.736 -0.333 -0.225
H -3.119 1.291 0.340
H -0.540 0.712 -2.146
H 0.762 1.720 -1.536
H -0.871 2.378 -1.665

25
transition state, 45 kcal/mol above the reactant
C 0.856 -2.033 -1.213
C -0.002 -1.938 -0.126
C 0.223 -1.083 0.972
O -0.597 -1.254 2.098
C 2.070 -1.377 -1.114
F 1.603 0.433 -0.670
Si -0.249 0.770 0.025
C 0.506 2.121 1.070
C -2.034 0.723 0.685
C -0.618 1.031 -1.796
H 0.483 -2.366 -2.170
H -0.989 -2.389 -0.171
H 1.248 -0.801 1.211
H -0.239 -1.975 2.620
H 2.655 -1.166 -1.996
H 2.610 -1.374 -0.180
H -0.082 3.030 0.925
H 0.409 1.849 2.124
H 1.546 2.331 0.846
H -2.115 0.598 1.762
H -2.618 -0.070 0.210
H -2.504 1.673 0.412
H -0.603 0.074 -2.322
H 0.136 1.661 -2.263
H -1.605 1.473 -1.936

25
product, -38 kcal/mol relative to the reactant
C 0.191 -2.879 -1.799
C -0.159 -2.781 -0.384
C 0.492 -1.976 0.462
O 0.193 -1.923 1.785
C 1.423 -2.754 -2.308
F 0.835 0.848 1.654
Si -0.184 1.681 0.706
C -0.054 3.449 1.242
C -1.866 0.968 0.993
C 0.382 1.445 -1.041
H -0.633 -3.061 -2.480
H -0.997 -3.355 -0.011
H 1.292 -1.326 0.128
H 0.546 -1.098 2.132
H 1.590 -2.788 -3.375
H 2.288 -2.633 -1.670
H -0.747 4.075 0.677
H -0.290 3.558 2.300
H 0.952 3.833 1.076
H -2.177 1.087 2.032
H -1.872 -0.096 0.757
H -2.609 1.460 0.364
H 0.318 0.400 -1.344
H 1.413 1.777 -1.170
H -0.241 2.028 -1.722

Bond lengths, start to saddle to product (Å; atoms in order): C3–Si7 1.91, 2.13, 3.73; C5–F6 1.40, 1.92, 5.39; F6–Si7 4.10, 2.01, 1.62


[R]C=CCO ([1,3] shift of a group): calculated barriers against R (electronic energies, gas phase; closed-shell steps only; lowest routes found; machine-learned potential)

R = carbamoyl: NC(=O)/C=C/CO → C=CC(O)C(N)=O

| R | barrier (kcal/mol) | reaction energy (kcal/mol) |
|---|---|---|
| ethyl | 66.7 ± 0.3 | -1.4 ± 0.2 |
| isopropyl | 66.7 ± 0.4 | -1.3 ± 0.3 |
| tert-butyl | 66.7 ± 0.4 | -0.9 ± 0.3 |
| cyclopropyl | 66.9 ± 0.4 | -0.9 ± 0.3 |
| methoxymethyl | 69.1 ± 0.4 | -3.5 ± 0.3 |
| carbamoyl | 70.7 ± 0.5 | -1.6 ± 0.5 |
| methoxycarbonyl | 71.6 ± 0.5 | 0.4 ± 0.3 |


Computed reactions and their energies (electronic energies, gas phase; products apart; closed-shell steps only; machine-learned potential)

CCOCC1=C(CC)N[CH2:1][S:2]1>>CCOC/C(=C(\CC)[NH+]=[CH2:1])[S-:2]
broken C1–S2
reaction energy 72 ± 3 kJ/mol

CC[C:4]1=C([CH2:3][O:2][CH2:1]C)SCN1>>CC[CH:4]1NCSC1=[CH2:3].C[CH:1]=[O:2]
broken C1–H5, O2–C3; formed C4–H5
reaction energy 18 ± 3 kJ/mol

CCOCC1=C(CC)[NH:1]C[S:2]1>>CCOCC1=C(CC)[N-:1]C[SH+:2]1
broken N1–H3; formed S2–H3
reaction energy 159 ± 3 kJ/mol

CCOC[C:1]1=[C:2](CC)[NH:3]CS1>>CCOC[C@@:1]12SC[N:3]1[C@@H:2]2CC
broken N3–H4; formed C1–N3, C2–H4
reaction energy 131 ± 3 kJ/mol

* * *

CS[C@@H:3]([C@@:2](O)(C=N)C(C)=[CH2:1])[CH3:4]>>CC([CH3:1])=[C:2](O)C=N.CS[CH:3]=[CH2:4]
broken C2–C3, C4–H5; formed C1–H5
reaction energy 54 ± 3 kJ/mol

* * *

N[N:1](CF)[CH2:2][OH:3]>>N[NH:1]CF.[CH2:2]=[O:3]
broken N1–C2, O3–H4; formed N1–H4
=====
– Showcasing practices, tools and methods to promote positive Roma narratives: School mediators; Roma Folklore classes; Roma children Festival “Open Heart”
– Sharing information about the “forgotten” contributions of Roma people to European societies
– Sharing personal stories of successful young Roma people
– Empower young Roma to become active agents of spreading the positive image of Roma through multiplication and personal stories.

Participants profile:
We invite youth activists (18–30 years) in particular members of the Roma minority, who are actively working against racism and for youth/community mobilization. Applicants should be residents of the EU27-countries.
Application procedure:
Please send your application by filling in the following application form:
Deadline: 8 May, 23.59 PM
Selection results will be sent by e-mail to all applicants after 10 May 2023